As an adult, you must have experienced anxiety and stress at several points in time, and what we often tend to forget is that our children too, experience these difficult emotions- sometimes more often than it is for them to handle.
If you suspect your child is experiencing anxiety, don’t be worried- there is actually a lot you can do to help. Keep reading to discover what you should and shouldn’t do when your child is suffering from anxiety.
Detecting Anxiety in Kids

So how exactly do you detect anxiety in your child, and make out the difference between if it is a part of growing up or something serious that needs to be dealt with? Here are a few pointers to get you started and detect anxiety in your little one.
- Your child has become clingy and too attached to you suddenly- much more than he used to be.
- You find your child getting irritated quickly – even over little things.
- Your child has bad dreams.
- Your child has started bedwetting.
- Your child has trouble sleeping or gets up frequently in the night.
- Your child is shy and has low self-esteem and confidence issues.
- He finds it hard to focus and concentrate at school or at any task given to him.
- He has started avoiding certain activities and/people.
What to Do
As a parent, there’s actually a lot you can do to help your child if he’s prone to anxiety. Here are a few tips to get you started.
- Set positive, but realistic expectations from your child. You might be too worried about how his anxiety would affect his life, but remember to be slow when it comes to expecting progress from him- let him take his time to learn how to deal with stuff that makes him feel anxious and uncomfortable.
- Remember that you can’t expect your child to get rid of his anxiety just like that- it is a process, and in the end, he can learn how to deal with and manage anxiety.
- Most importantly, learn to respect your child’s feelings and emotions- the fear, anxiousness he faces may not seem logical to you, but try and be empathetic as much as you can.
- Be your child’s biggest support- help him learn new ways to tackle his anxiety and appreciate him whenever he handles a situation on his own.
What Not to Do
And here’s what you shouldn’t do to help your child escape from the vicious cycle of anxiety.
- Don’t try to protect and shield your child too much from the situation that’s triggering his anxiety- this will only make him incapable of understanding how to deal with it. Instead, help him experience such situations occasionally so that he can develop a healthy coping mechanism.
- Don’t reinforce your child’s fears- if you find him worrying and stressing out about something, don’t join him- it will only increase his fear and anxiousness about the situation. Instead, be calm and supportive and let your child know that there’s nothing to worry about.

These are great tips and advice. Our little lady gets worried about things and it is one of the toughest things to stnad by and watch them, even when supporting them. As you wish you coud take away the difficulties, but i agree that action would make it all worse
Parenting is such a huge learning curve isn’t it, sometimes what we instinctively want to do isn’t for the best x
It is so important to help the child deal with the cause of anxiety as shielding them all the time might cause them not to learn how to handle such future anxieties
You are so right x
Great advice Sabina – I used to have to take medication for anxiety so I understand only too well. We’ve tried to instil into our kids that it’s good to be frightened and sometimes you need to push yourself into doing something and more often than not it is something you will enjoy or something you really shouldn’t have worried about.
I have been attending a course on parenting kids with anxiety and I have to say it has been a real eye-opener x
Kids nowadays tend not to ooen up with their parents, but ee must always ask, it’s really hard having amxiety
It’s so hard, I have just attended a 6 week course on kids with anxiety and it’s heartbreaking x
My son has been referred for ASD/ADHD and I feel a lot of his acting out is caused by his anxiety of situations. Your advice is spot on, while we all want protect our kids, it’s so important to show them how to approach and deal with those feelings rather than avoiding! Althoughs it’s difficult to find the correct balance!
I hope you are able to access the right help and support for your son. It takes a lot of time and patience but it can be made easier x
This is such a helpful post. My son used to have tummy aches all the time at his old school. In hindsight, we think it may have been anxiety as he was struggling quite a bit there. Luckily he’s super happy at his new school, no tummy aches in sight.
Oh bless him, that’s great news. I hope the tummy aches stay away x
Brilliant advice. I think there is so much pressure on little ones nowadays and expectations, especially from schools! My eldest used to be quite anxious but ever since he has been home schooled he is so chilled out and content. x
It’s hard for parents when something can’t be fixed with a cuddle and a bit of cheering up. We found that distraction is helpful, as well as breathing exercises.
Yes we do a lot of breathing exercises. It can be so hard can’t it, I feel like I am struggling at the moment x
Really useful post, thank you for sharing your tips. As someone who struggles with anxiety as an adult, I am always conscious of looking out for signs in my kids, especially my eldest who is very sensitive and emotional xx
It wasn’t until I attended a course recently on anxiety in kids that I realised it is something I suffer with too. It has been quite the eye-opener x
I hear that so much with home schooled kids, I wish I had been brave enough to do it with my children x
A really interesting post and one parents need more and more. There are too many children out there with anxiety issues, this is just what those mums and dads need.
Precisely, mental health is being talked about more often but I’ve noticed it tends to be directed more towards adults. Obviously children can be affected just as much x

**To do**
Starting at the line with "-0.978 2.292", write out the rest of the lines further on.

**Input**
____________
N#C/C=C/O with 10 partners: lowest calculated barriers found (gas phase, electronic energies; relative to separate molecules; closed-shell steps only; machine-learned potential)

| partner | products | barrier (kcal/mol) | reaction energy (kcal/mol) |
|---|---|---|---|
| formaldehyde oxide | O/C=C/C1=NCOO1 | -4.3 ± 0.6 | -56.8 ± 0.6 |
| hydroxyborane | N#CC(BO)CO | 14.2 ± 0.5 | -30.6 ± 0.5 |
| diazomethane | N#C[C@H]1CN=N[C@@H]1O | 16.3 ± 0.6 | -31.9 ± 0.6 |
| pyrrole | N#C[C@H](C=O)[C@@H]1CC=CN1 | 25.9 ± 0.7 | -4.2 ± 0.7 |
| 1,3-butadiene | C=C[C@H](C)[C@H](C#N)C=O | 28.0 ± 0.6 | -25.4 ± 0.6 |
| aniline | N#C[C@H]1[C@H]2C=C[C@H](C(N)=C2)[C@@H]1O | 35.5 ± 0.9 | +2.6 ± 0.8 |
| hydrogen fluoride | N#CCC(O)F | 42.2 ± 0.4 | -16.2 ± 0.4 |
| hydrogen sulfide | N#CCC(O)S | 46.5 ± 0.4 | -17.5 ± 0.4 |
| methyl vinyl ether | CO[C@H]1CN=C=C[C@@H]1O | 50.3 ± 0.6 | +24.5 ± 0.7 |
| trimethylphosphine | CP(C)CC(O)C=C=N | 77.2 ± 0.7 | +7.2 ± 0.6 |

* * *

Calculated reactions, lowest barriers found (gas phase, electronic energies; relative to separate molecules; closed-shell steps only; machine-learned potential, ±0.8 kcal/mol)

reaction, reaction energy, barrier (kcal/mol)
Cc1ccc(/C=C/C#N)cc1.F>>Cc1ccc(CC(F)C#N)cc1,-4.5,59.2
F.N#C/C=C\Oc1ccccc1>>N#CCC(F)Oc1ccccc1,-17.0,37.6
F.N#C/C=C\Oc1ccccc1>>N=C=CC(F)Oc1ccccc1,9.4,55.0
N#C/C=C/CC#N.OO>>N#CC/C=C/C(=N)OO,-15.2,45.6
N#C/C=C/CC#N.OO>>N#C/C=C/CC(=N)OO,-14.4,48.2

* * *

Calculated start, saddle point and product (gas phase, no zero-point energy; machine-learned potential, ±0.6 kcal/mol)

C/C=N/C1CC(F)(F)O1 → CC=[N+]=CCC([O-])(F)F (ring opening)

Start (Å)
C -1.379 1.050 2.234
C -0.646 0.860 0.951
N 0.455 0.226 0.910
C 1.110 0.055 -0.338
C 1.071 -1.374 -0.898
C 0.368 -0.724 -2.074
F -0.891 -1.125 -2.324
F 1.013 -0.778 -3.252
O 0.404 0.545 -1.531
H -1.503 2.114 2.441
H -2.380 0.622 2.157
H -0.844 0.579 3.053
H -1.086 1.276 0.044
H 2.095 0.514 -0.293
H 0.445 -2.049 -0.326
H 2.027 -1.820 -1.144

Saddle point (Å), 33 kcal/mol above the start
C -0.950 1.217 2.452
C -0.522 0.962 1.056
N 0.494 0.281 0.756
C 1.139 -0.219 -0.228
C 0.718 -1.434 -0.932
C 0.097 -0.668 -2.172
F -0.597 -1.610 -2.915
F 1.230 -0.406 -2.991
O -0.545 0.355 -1.824
H -0.978 2.292 2.629
H -1.965 0.844 2.585
H -0.287 0.742 3.168
H -1.074 1.351 0.199
H 2.034 0.304 -0.550
H -0.072 -1.959 -0.407
H 1.541 -2.081 -1.214

Product (Å), 31 kcal/mol from the start
C -0.871 1.369 2.278
C -0.396 1.145 0.891
N 0.563 0.385 0.605
C 1.264 -0.360 -0.143
C 0.686 -1.508 -0.830
C -0.131 -0.767 -2.016
F -0.536 -1.826 -2.829
F 0.930 -0.185 -2.787
O -1.001 0.021 -1.633
H -0.854 2.435 2.501
H -1.909 1.042 2.341
H -0.270 0.829 3.002
H -0.873 1.627 0.040
H 2.281 -0.037 -0.340
H -0.066 -2.027 -0.245
H 1.442 -2.174 -1.226

Changing bonds at start, saddle and product (Å; atoms numbered as listed): C4–O9 1.47, 2.39, 2.74


C#COC(N)C=C → N/C=C/CC=C=O ([3,3] sigmatropic shift)

Start (Å)
C 2.035 -0.256 -1.966
C 0.873 -0.341 -1.660
O -0.377 -0.452 -1.324
C -0.598 -0.563 0.150
N -1.917 -1.007 0.377
C -0.341 0.770 0.760
C 0.754 1.041 1.466
H 3.047 -0.170 -2.270
H 0.120 -1.306 0.496
H -2.099 -1.888 -0.081
H -2.598 -0.328 0.069
H -1.086 1.533 0.569
H 0.928 2.024 1.879
H 1.503 0.283 1.644

Saddle point (Å), 11 kcal/mol above the start
C 1.362 1.973 -0.497
C 0.507 1.335 -1.118
O -0.372 0.547 -1.492
C -0.570 -1.002 -0.221
N -1.799 -1.478 -0.506
C -0.297 -0.307 0.982
C 0.969 0.079 1.263
H 2.134 2.677 -0.308
H 0.246 -1.487 -0.735
H -1.946 -1.813 -1.442
H -2.579 -0.970 -0.125
____________

**Result**
H -0.978 2.292 2.629
H -1.965 0.844 2.585
H -0.287 0.742 3.168
H -1.074 1.351 0.199
H 2.034 0.304 -0.550
H -0.072 -1.959 -0.407
H 1.541 -2.081 -1.214

Product (Å), 31 kcal/mol from the start
C -0.871 1.369 2.278
C -0.396 1.145 0.891
N 0.563 0.385 0.605
C 1.264 -0.360 -0.143
C 0.686 -1.508 -0.830
C -0.131 -0.767 -2.016
F -0.536 -1.826 -2.829
F 0.930 -0.185 -2.787
O -1.001 0.021 -1.633
H -0.854 2.435 2.501
H -1.909 1.042 2.341
H -0.270 0.829 3.002
H -0.873 1.627 0.040
H 2.281 -0.037 -0.340
H -0.066 -2.027 -0.245
H 1.442 -2.174 -1.226

Changing bonds at start, saddle and product (Å; atoms numbered as listed): C4–O9 1.47, 2.39, 2.74


C#COC(N)C=C → N/C=C/CC=C=O ([3,3] sigmatropic shift)

Start (Å)
C 2.035 -0.256 -1.966
C 0.873 -0.341 -1.660
O -0.377 -0.452 -1.324
C -0.598 -0.563 0.150
N -1.917 -1.007 0.377
C -0.341 0.770 0.760
C 0.754 1.041 1.466
H 3.047 -0.170 -2.270
H 0.120 -1.306 0.496
H -2.099 -1.888 -0.081
H -2.598 -0.328 0.069
H -1.086 1.533 0.569
H 0.928 2.024 1.879
H 1.503 0.283 1.644

Saddle point (Å), 11 kcal/mol above the start
C 1.362 1.973 -0.497
C 0.507 1.335 -1.118
O -0.372 0.547 -1.492
C -0.570 -1.002 -0.221
N -1.799 -1.478 -0.506
C -0.297 -0.307 0.982
C 0.969 0.079 1.263
H 2.134 2.677 -0.308
H 0.246 -1.487 -0.735
H -1.946 -1.813 -1.442
H -2.579 -0.970 -0.125